latewaves is a band that exploded onto the Asbury Park music scene and quickly established themselves as one of the top bands. Their ascension to popularity should surprise no one as the band is comprised of veteran AP scene musicians, and they have some pretty terrific music.
Now with tours under their belt, beers from the Atlantic City Beer and Music Fest consumed, and new music on the horizon we spoke with Mikey Pellegrino of the latewaves as they get set for Happy Mondays at Wonder Bar tonight.
latewaves Are (Members of the Band & Instruments They Play): Shawna Grabowski (drums) Mikey Pellegrino (vocals, guitar) Howie Cohen (bass,vocals)
Year We Formed In: 2017
We’re Based Out of: Asbury Park NJ
Story Behind Our Name: In the summer of 2017 we were all in the restaurant industry in Asbury Park and that meant we all got out of work pretty late. Usually too late to even grab one at the last bar that’d be open. So we brought our beers to the beach at night, to pay homage to this tradition we were gonna go with “Midnight Beach” buy Shawna decided that sounded more like a Yankee Candle than a punk band.. so we eventually came up with the combo “latewaves.”
Famous/Cool Bands We’ve Shared the Stage With: The Used, lovelytheband, Can’t Swim, Haunt Club
What’s been one of the most important things you’ve learned as band since you first formed?
As stereotypical as it sounds – definitely gotta check your ego. There’s a million bands out there that are better than the next, whatever you do has to be in the best interest of progressing the band forward. That means cutting your favorite part if it doesn’t fit the song, cutting a song from your set when you’re opening for a big act and the show is running behind, and knowing that the rabid and horrifying thing that is the music industry owes you N O T H I N G.
Can you talk about the Broken Bird Singles Collection and the new songs you guys have been putting out? When will be seeing a new full-length and can you talk about how this new stuff differs from the music we first heard from you and fell in love with?
The Broken Bird singles were a representation of a time and a place for the band. We had spent our first year playing relentlessly, locally and on tour, just trying to fast track a chemistry so we could have that on stage mind reading superpower bands that have been together for a long time have. When we released the first EP we had now idea how we sounded live except for on our own in our rehearsal space. Broken Bird is how we realized we sounded like at the small clubs and bars we had been playing for a year. The new stuff we’re about to put out (release dates coming soon!) is our favorite stuff we’ve done yet! We’re getting really into the belly of songwriting and expanding our influences, and trying to highlight what we feel is what people love about us the most- that our music is fun to listen to.
In that time you guys have established yourselves as one of the most reliable, go-to bands. A band that people know are going to put on a killer show. Can you talk where you guys feel you are as a band now, as opposed to when you came into the Asbury Park scene?
I think playing off the end of the last answer – we kind of know now that we are the fun rock and roll band, and we are embracing our place. I’m a chubby short bearded man with a raspy voice, my aspirations of going for a Morrissey vibe are long gone. It’s loud guitars and big choruses for us, and we’re very happy about it.
In the same vein — you’re a band that gets out on the road often. How important is it to leave the comfort of Asbury and get on the road?
Very important in so many ways! Asbury is a wonderful and magical place but is but ONE small city in this giant world. Going out and playing to the sound guy at a beat Tuesday show a long long way from home is not only a humbling experience, but necessary one to make you realize how much work it takes to make this all happen, also when you’re playing a GOOD show far from home and you have some kids singing your lyrics and telling you afterwards how stoked they were that you were coming to their town- those are the wins that keep you going and working harder.
You played the AC Beer Fest recently — what was the best beer you guys had there?
My favorite was Forgotten Boardwalk, amazing brewery. Second favorite beer was the bottle of tequila we snuck in.
What’s one of the wildest moments you’ve had as a band — one that’s indelibly marked on your souls forever?
There are a few to think of which is a really positive thing, but I think our last visit to the studio with Vinnie Caruana and Brett Romnes was one of my all time favorite experiences. We were pushed to the brink and worked endlessly day and night, and when we finally got to look at our work on the last day at like 3am, everyone sitting quietly and smiling at what we all just produced- I think that’s what it’s all about.
What is it about this band that you love?
I think everyone is in the same page as far as work ethic, and everyone has the same end goal, to take this band as far as the world will let us take it. And….loud guitars.
What are you most excited for in 2019?
Honestly can’t wait to release our new songs and to tour more. Also I can almost play the the intro to “Hot For Teacher” the really whacky finger tapping part- looking forward to sound checking with that.
latewaves performs tonight at Happy Mondays at Wonder Bar in Asbury Park, NJ with Pass Away, Rare Futures and Milly. The show is free.

**To do**
Repeat everything further down word for word.

**Input**
Calculated reactions, lowest barriers found (electronic energies, gas phase; reactants and products apart; closed-shell steps only)

reaction, barrier, reaction energy (kJ/mol)
CN1C=CCOOC1(F)CO >> C/N=C/CC=O.O=C(F)CO  129 ± 9  -239 ± 3
CN1C=CCOOC1(F)CO >> CN1C=CCO1.O=C(F)CO  165 ± 9  -82 ± 3
CN1C=CCOOC1(F)CO >> CN1[C@H]2CCOO[C@]1(F)CO2  194 ± 3  -31 ± 3
C=CN(CN)OC(C)Br >> C/C=N\CN.CC(=O)Br  150 ± 3  -133 ± 3
C=CN(CN)OC(C)Br >> CC=O.NC/N=C\CBr  156 ± 3  -78 ± 3
C=CN(CN)OC(C)Br >> C/C=N\OC(C)Br.C=N  189 ± 3  47 ± 3
C=CN(CN)OC(C)Br >> C=CNOC(C)Br.C=N  257 ± 3  104 ± 3
C=CN(CN)OC(C)Br >> C=CNCN.CC(=O)Br  264 ± 9  -126 ± 3
C/C(C=O)=C\N.C/N=N\C#CCl >> C[N-]N=C=C(Cl)O/C=C(/C)C=[NH2+]  91 ± 4  86 ± 4
C/C(C=O)=C\N.C/N=N\C#CCl >> C=NN(C#CCl)C(O)/C(C)=C/N  116 ± 4  -63 ± 4
C/C(C=O)=C\N.C/N=N\C#CCl >> C=NN(C#CCl)C(C)(C=O)CN  179 ± 4  -62 ± 4
C=C([C@H](C)Cl)[C@@H]1C=C[C@@H]([SiH3])C1 >> C=C(C1=CC=CC1)C(C)Cl.[SiH4]  224 ± 4  87 ± 3
C=C([C@H](C)Cl)[C@@H]1C=C[C@@H]([SiH3])C1 >> C[C@H](Cl)[C@H]1C[C@@H]2C=C([SiH3])C[C@H]12  247 ± 3  -13 ± 3
C=C([C@H](C)Cl)[C@@H]1C=C[C@@H]([SiH3])C1 >> C=CC(C)Cl.[SiH3]C1=CC=CC1  344 ± 3  73 ± 3
C=C([C@H](C)Cl)[C@@H]1C=C[C@@H]([SiH3])C1 >> C[C@H](Cl)C1=C[C@H]2C[C@@H]1C[C@@H]2[SiH3]  451 ± 4  -39 ± 3
N=C(CO)C(O)(F)[SiH3] >> N=C(CO)C(O)[SiH2]F  91 ± 3  -192 ± 2
N=C(CO)C(O)(F)[SiH3] >> F.N=C(CO)C(=O)[SiH3]  182 ± 2  37 ± 2
N=C(CO)C(O)(F)[SiH3] >> N=C1CO[SiH2]C1(O)F.[H][H]  189 ± 2  -21 ± 2
N=C(CO)C(O)(F)[SiH3] >> F.N=C(CO)C(O)=[SiH2]  272 ± 2  127 ± 2
N=C(CO)C(O)(F)[SiH3] >> OC[C@H]1N[SiH2][C@]1(O)F  316 ± 2  -54 ± 2
CC(=C=C[SiH3])C#N >> CC1(C#N)C=C1[SiH3]  288 ± 2  69 ± 2
CC(=C=C[SiH3])C#N >> C=C(C#N)/C=C\[SiH3]  298 ± 2  -31 ± 2
CC(=C=C[SiH3])C#N >> CC(=C=N)C#C[SiH3]  322 ± 2  80 ± 2
CS[C@H](C)C[C@@](C)(O)SC >> CS.CSC(C)CC(C)=O  200 ± 3  40 ± 3
CS[C@H](C)C[C@@](C)(O)SC >> C=CCC(C)(O)SC.CS  298 ± 3  94 ± 3
CS[C@H](C)C[C@@](C)(O)SC >> CS/C(C)=C/C(C)SC.O  311 ± 3  54 ± 3
CS[C@H](C)C[C@@](C)(O)SC >> C=C(CC(C)SC)SC.O  314 ± 3  59 ± 3
CS[C@H](C)C[C@@](C)(O)SC >> C.CSC(=O)CC(C)SC  364 ± 3  -1 ± 3
CS[C@H](C)C[C@@](C)(O)SC >> CSC(C)=O.CSC(C)C  374 ± 3  8 ± 3
C=C(Br)CC1(SC)NN1 >> C=C(Br)C/C(=[NH+]\[NH-])SC  188 ± 3  13 ± 3
C=C(Br)CC1(SC)NN1 >> C=C(Br)CNC(=N)SC  202 ± 3  -164 ± 3
C=C(Br)CC1(SC)NN1 >> C=C(C)Br.CSC1=NN1  233 ± 3  122 ± 3
C=C(Br)CC1(SC)NN1 >> C=C(Br)CC1=NN1.CS  275 ± 3  133 ± 3
C=C(Br)CC1(SC)NN1 >> Br.C=C=CC1(SC)NN1  288 ± 3  131 ± 3
C=C(Br)CC1(SC)NN1 >> Br.C#CCC1(SC)NN1  305 ± 3  135 ± 3
C=C(Br)CC1(SC)NN1 >> CS[C@]12C[C@](C)(Br)N1N2  340 ± 3  -1 ± 3
C/C(=C(\O)F)C(C)CO >> CC(=C=O)C(C)CO.F  198 ± 3  33 ± 3
C/C(=C(\O)F)C(C)CO >> C[C@@H](C(=O)F)[C@H](C)CO  252 ± 3  -100 ± 3
C/C(=C(\O)F)C(C)CO >> C=C(C)/C(C)=C(/O)F.O  303 ± 3  33 ± 3
C=C(O)C(N)(F)C(C)=S >> C=C(S)C(N)(F)C(C)=O  212 ± 3  -33 ± 3
C=C(O)C(N)(F)C(C)=S >> C=C(O)C(N)(F)C(=C)S  276 ± 3  22 ± 3
CC=C=C(C)NC >> C/C=C/C(C)=N/C  193 ± 2  -76 ± 2
CC=C=C(C)NC >> C=N.CC#CCC  213 ± 2  78 ± 2
CC=C=C(C)NC >> C.C#C/C(C)=N/C  350 ± 2  84 ± 2
CC=C=C(C)NC >> C.C=CC#CNC  408 ± 2  106 ± 2
ClC#CSC1CO1 >> O=CCC(Cl)=C=S  175 ± 2  -173 ± 2
ClC#CSC1CO1 >> C=COC(Cl)=C=S  216 ± 2  -75 ± 2
ClC#CSC1CO1 >> O=CCSC#CCl  224 ± 9  -97 ± 2
ClC#CSC1CO1 >> S=C=C(Cl)C1CO1  233 ± 2  -82 ± 2

**Result**
Calculated reactions, lowest barriers found (electronic energies, gas phase; reactants and products apart; closed-shell steps only)

reaction, barrier, reaction energy (kJ/mol)
CN1C=CCOOC1(F)CO >> C/N=C/CC=O.O=C(F)CO  129 ± 9  -239 ± 3
CN1C=CCOOC1(F)CO >> CN1C=CCO1.O=C(F)CO  165 ± 9  -82 ± 3
CN1C=CCOOC1(F)CO >> CN1[C@H]2CCOO[C@]1(F)CO2  194 ± 3  -31 ± 3
C=CN(CN)OC(C)Br >> C/C=N\CN.CC(=O)Br  150 ± 3  -133 ± 3
C=CN(CN)OC(C)Br >> CC=O.NC/N=C\CBr  156 ± 3  -78 ± 3
C=CN(CN)OC(C)Br >> C/C=N\OC(C)Br.C=N  189 ± 3  47 ± 3
C=CN(CN)OC(C)Br >> C=CNOC(C)Br.C=N  257 ± 3  104 ± 3
C=CN(CN)OC(C)Br >> C=CNCN.CC(=O)Br  264 ± 9  -126 ± 3
C/C(C=O)=C\N.C/N=N\C#CCl >> C[N-]N=C=C(Cl)O/C=C(/C)C=[NH2+]  91 ± 4  86 ± 4
C/C(C=O)=C\N.C/N=N\C#CCl >> C=NN(C#CCl)C(O)/C(C)=C/N  116 ± 4  -63 ± 4
C/C(C=O)=C\N.C/N=N\C#CCl >> C=NN(C#CCl)C(C)(C=O)CN  179 ± 4  -62 ± 4
C=C([C@H](C)Cl)[C@@H]1C=C[C@@H]([SiH3])C1 >> C=C(C1=CC=CC1)C(C)Cl.[SiH4]  224 ± 4  87 ± 3
C=C([C@H](C)Cl)[C@@H]1C=C[C@@H]([SiH3])C1 >> C[C@H](Cl)[C@H]1C[C@@H]2C=C([SiH3])C[C@H]12  247 ± 3  -13 ± 3
C=C([C@H](C)Cl)[C@@H]1C=C[C@@H]([SiH3])C1 >> C=CC(C)Cl.[SiH3]C1=CC=CC1  344 ± 3  73 ± 3
C=C([C@H](C)Cl)[C@@H]1C=C[C@@H]([SiH3])C1 >> C[C@H](Cl)C1=C[C@H]2C[C@@H]1C[C@@H]2[SiH3]  451 ± 4  -39 ± 3
N=C(CO)C(O)(F)[SiH3] >> N=C(CO)C(O)[SiH2]F  91 ± 3  -192 ± 2
N=C(CO)C(O)(F)[SiH3] >> F.N=C(CO)C(=O)[SiH3]  182 ± 2  37 ± 2
N=C(CO)C(O)(F)[SiH3] >> N=C1CO[SiH2]C1(O)F.[H][H]  189 ± 2  -21 ± 2
N=C(CO)C(O)(F)[SiH3] >> F.N=C(CO)C(O)=[SiH2]  272 ± 2  127 ± 2
N=C(CO)C(O)(F)[SiH3] >> OC[C@H]1N[SiH2][C@]1(O)F  316 ± 2  -54 ± 2
CC(=C=C[SiH3])C#N >> CC1(C#N)C=C1[SiH3]  288 ± 2  69 ± 2
CC(=C=C[SiH3])C#N >> C=C(C#N)/C=C\[SiH3]  298 ± 2  -31 ± 2
CC(=C=C[SiH3])C#N >> CC(=C=N)C#C[SiH3]  322 ± 2  80 ± 2
CS[C@H](C)C[C@@](C)(O)SC >> CS.CSC(C)CC(C)=O  200 ± 3  40 ± 3
CS[C@H](C)C[C@@](C)(O)SC >> C=CCC(C)(O)SC.CS  298 ± 3  94 ± 3
CS[C@H](C)C[C@@](C)(O)SC >> CS/C(C)=C/C(C)SC.O  311 ± 3  54 ± 3
CS[C@H](C)C[C@@](C)(O)SC >> C=C(CC(C)SC)SC.O  314 ± 3  59 ± 3
CS[C@H](C)C[C@@](C)(O)SC >> C.CSC(=O)CC(C)SC  364 ± 3  -1 ± 3
CS[C@H](C)C[C@@](C)(O)SC >> CSC(C)=O.CSC(C)C  374 ± 3  8 ± 3
C=C(Br)CC1(SC)NN1 >> C=C(Br)C/C(=[NH+]\[NH-])SC  188 ± 3  13 ± 3
C=C(Br)CC1(SC)NN1 >> C=C(Br)CNC(=N)SC  202 ± 3  -164 ± 3
C=C(Br)CC1(SC)NN1 >> C=C(C)Br.CSC1=NN1  233 ± 3  122 ± 3
C=C(Br)CC1(SC)NN1 >> C=C(Br)CC1=NN1.CS  275 ± 3  133 ± 3
C=C(Br)CC1(SC)NN1 >> Br.C=C=CC1(SC)NN1  288 ± 3  131 ± 3
C=C(Br)CC1(SC)NN1 >> Br.C#CCC1(SC)NN1  305 ± 3  135 ± 3
C=C(Br)CC1(SC)NN1 >> CS[C@]12C[C@](C)(Br)N1N2  340 ± 3  -1 ± 3
C/C(=C(\O)F)C(C)CO >> CC(=C=O)C(C)CO.F  198 ± 3  33 ± 3
C/C(=C(\O)F)C(C)CO >> C[C@@H](C(=O)F)[C@H](C)CO  252 ± 3  -100 ± 3
C/C(=C(\O)F)C(C)CO >> C=C(C)/C(C)=C(/O)F.O  303 ± 3  33 ± 3
C=C(O)C(N)(F)C(C)=S >> C=C(S)C(N)(F)C(C)=O  212 ± 3  -33 ± 3
C=C(O)C(N)(F)C(C)=S >> C=C(O)C(N)(F)C(=C)S  276 ± 3  22 ± 3
CC=C=C(C)NC >> C/C=C/C(C)=N/C  193 ± 2  -76 ± 2
CC=C=C(C)NC >> C=N.CC#CCC  213 ± 2  78 ± 2
CC=C=C(C)NC >> C.C#C/C(C)=N/C  350 ± 2  84 ± 2
CC=C=C(C)NC >> C.C=CC#CNC  408 ± 2  106 ± 2
ClC#CSC1CO1 >> O=CCC(Cl)=C=S  175 ± 2  -173 ± 2
ClC#CSC1CO1 >> C=COC(Cl)=C=S  216 ± 2  -75 ± 2
ClC#CSC1CO1 >> O=CCSC#CCl  224 ± 9  -97 ± 2
ClC#CSC1CO1 >> S=C=C(Cl)C1CO1  233 ± 2  -82 ± 2